~~~
Substituent effects on [R]C=CC#N with silane (addition), computed (gas phase, electronic energies; relative to separate molecules; closed-shell steps only; lowest routes found; machine-learned potential, ±2 kJ/mol)

R = fluoro: N#C/C=C\F.[SiH4] → F/C=C\C=N\[SiH3]

R,barrier / kJ/mol,reaction energy / kJ/mol
propynyl,226,-88
H,211,-95
hydroxy,204,-121
chloromethyl,222,-87
amino,209,-104
2-hydroxyethyl,232,-81
trimethylsilyl,219,-85
acetamido,207,-106
fluoro,222,-98
~~~

Count the lines further up that hold "chloromethyl".

1

Semibullvalene is an unsettling molecule. Whilst it has a classical structure describable by a combination of Lewis-style two electron and four electron bonds, its NMR behaviour reveals it to be highly fluxional. This means that even at low temperatures, the position of these two-electron bonds rapidly shifts in the equilibrium shown below. Nevertheless, this dynamic behaviour can be frozen out at sufficiently low temperatures. But the barrier was sufficiently low that a challenge was set; could one achieve a system in which the barrier was removed entirely, to freeze out the coordinates of the molecule into a structure where the transition state (shown at the top) became instead a true minimum (bottom)? A similar challenge had been set for freezing out the transition state for the Sn2 reaction into a minimum, the topic also of a more recent post here. Here I explore how close we might be to achieving inversion of the semibullvalene [3,3] sigmatropic potential.
Why might such a frozen transition state be interesting? Well, all transition states for allowed thermal pericyclic reactions can be described as aromatic. If one were able to transmogrify such a transition state into a minimum, then it too would be expected to be aromatic, but a most unusual type of aromatic. The C-C bonds which represent the breaking and forming bonds in a [3,3] sigmatropic rearrangement would in effect be two-centre 1-electron bonds, and those electrons would be part of the aromatic sextet. Such bonds are normally referred to as homoaromatic, examples of which are pretty rare. In my previous post, I had noted a crystal structure[cite]10.1021/ja00186a064[/cite] that apparently sustains two equal C-C bonds of length 1.99Å. However, a calculation at this geometry reveals it in fact to be a transition state (above, top), with an imaginary mode of 275i cm-1. So the challenge (computationally at least) is to find a system where this imaginary mode is changed to become real rather than imaginary.

CAZFUE. Click for animation of imaginary transition state mode.
My effort to achieve this involved augmenting CAZFUE with a further two cyano groups. This did indeed reduce the imaginary mode to 74i cm-1; we are getting close!

Tetracyano derivative of CAZFUE. Click for animation.
The next step was to read a recent article[cite]10.1021/ja305581f[/cite] in which replacing the key C-C bond with a C-N bond was observed to reduce the barrier for the rearrangement to ~ 4 kcal/mol. So I immediately computed the tetra-azo system, in which the two key C-C bonds are now replaced by N-N bonds in order to extend this effect.

Tetra-azo semibullvalene. Click for animation of key frozen mode.
It was gratifying to observe that the [3,3] sigmatropic vibration, imaginary (i.e. corresponding to a transition state) in the previous examples, became +ve (+238 cm-1) in this system. The two N-N bonds are however not completely symmetric (2.06 and 2.17Å), but they are in effect essentially frozen at the half-way stage of the equilibrium.
The final step in this path is to combine the two effects above, by exploring the di-cyano-diaza derivative.

Di-cyano, diazo derivative. Click for 3D.
This now has C2 (chiral) exact two-fold symmetry, with C-N distances of 2.139Å. The [3,3] sigmatropic vibrational mode is again real, with a value of 255 cm-1. A real candidate for synthesis perhaps?
Finally, is it aromatic? The wavefunction for this system is stable (which means no triplet state lower in energy can be found), so it stands a good chance of being so. I will report back on this aspect in a later post.
Postscript: The above calculation for the last system was done at the B3LYP/6-311G(d,p)/SCRF=thf level. A similar result is obtained at e.g. a MP2/6-311G(d,p)/SCRF=thf level; the [3,3] vibrational mode has the real value of 318 cm-1.
Tags: candidate for synthesis perhaps, energy, pericyclic, Postscript, Reaction Mechanism
[…] Henry Rzepa Chemistry with a twist « Frozen Semibullvalene: a holy grail (and a bis-homoaromatic molecule). […]
Intriguing molecules!
To my mind, NICS crirerion support some aromaticity of the nonclassical structure of di-cyano-diaza derivative.
Very nice! Thanks for doing this calculation!
Now, is there anyone out there who would like to try a synthesis? My prediction is that as a non-classical bis-homoaromatic, the colour will be purple.